An ‘inflatable water park’ looks set to create a splash as County Armagh’s latest fun-for-all-the-family attraction, Armagh I can reveal.
The brilliant new feature will add to the ongoing development associated with the multi-million pound South Lake Leisure Centre in Craigavon.
It will form a key component of an exciting new Watersports Centre which is being planned.
The South Lake Leisure Centre officially opened in November and was warmly received by users.
But due to the current pandemic, it was forced to close, and is currently in use as the regional Covid vaccination centre.
Now Armagh City, Banbridge and Craigavon Borough Council is planning to introduce a new element to the lakes surrounding the leisure centre.
The new Watersports Centre, it is hoped, will be launched later this year.
Cleaning up of the waters and removal of debris and rubbish has been ongoing in recent months.
What is promised is a “range of activities”.
Lord Mayor Kevin Savage, overseeing the ongoing clean-up at the start of the year, said staff were working “extremely hard to ensure that everything will be ready”.
“The difference after just a few weeks of work is amazing and there are many exciting plans in the pipeline,” he teased.
Now Armagh I can reveal that an inflatable water park will open as part of the plans for the Watersports Centre.
ABC Council had gone out to tender for the “supply, delivery and installation” of the new fun-packed features which will form the basis of Co Armagh’s newest attraction. It is understood the value of the tender, according to Construction Information Services, is in the region of £35,000.
And the contract has been awarded to Mount Green Agencies Ltd, which is based in Lancashire.
The company – which has vast experience in this specialist field – will oversee the creation of the inflatable water park within the three-month contract deadline.
It will keep the Watersports Centre well on target for the anticipated opening later this year.
The water-based activities have yet to be fully finalised but details should be confirmed in the coming months.
It will add a whole new dimension to the impressive flagship South Lake Leisure Centre, work on which started back in 2018, creating 500 jobs on site during construction. Additional employment opportunities have also been created in a range of areas.
The expansive state-of-the-art facility is home to a 50-metre, eight-lane swimming pool and 1,000m2 gym – the largest on the island of Ireland.
Located overlooking the stunning Craigavon Lakes, the impressive sports and leisure provision also features a multi-court sports hall, squash courts, a dedicated group cycle studio, dance studio, a health and wellbeing suite and an on-site café in a cutting-edge building specifically designed for people with disabilities providing accessibility for all users.
There is also a cafe.
The inclusion of the new Watersports Centre is guaranteed to be a welcome addition when installed and available for use when relaxation of restrictions allows.

**To do**
Write out the line further on that has "-1.387 -2.493".

**Input**
+++
Computed reactions and their energies (gas phase, no zero-point energy; products apart; closed-shell steps only; ±0.6 kcal/mol)

product, reaction energy (kcal/mol)

Start: CC[C@](C)(OC)[C@H](C)Cl
C=CC(C)(CC)OC.Cl	20.1  (loss of hydrogen chloride)
C=C(CC)C(C)Cl.CO	17.4  (loss of methanol)
C/C=C(/C)C(C)Cl.CO	15.9  (loss of methanol)
C=C(CC)OC.CCCl	19.3
C/C=C(/C)OC.CCCl	22.0

* * *

Start: C=C[C@H](C(=N)F)[C@@H](C)NC
C=C[C@H](C#N)[C@@H](C)NC.F	2.9  (loss of hydrogen fluoride)
C/C=C/C(=N)F.C=CNC	15.5
C#C.CNC(C)/C=C(/N)F	47.1  (loss of acetylene)
C.C=CC(/C=N/C)C(=N)F	13.7  (loss of methane)

* * *

Start: CN=C=NNOC1=CC1
C/N=C(/N=N)C1CC1=O	-60.9  ([3,3] sigmatropic shift)
C=CC(=O)NN=C=NC	-96.5

* * *

Start: CC[C@](O)(OF)[C@@H](C)F
CCOC(=O)C(C)F.F	-76.8  (loss of hydrogen fluoride)
CCC(=O)C(C)F.OF	14.4
CC[C@@](F)(OO)[C@@H](C)F	-18.8
C/C=C(\O)C(C)F.OF	23.8
CC/C(O)=C(/C)F.OF	27.6
C=CC(O)(CC)OF.F	15.2  (loss of hydrogen fluoride)

-----

Calculated start, saddle point and product (electronic energies, gas phase; ±0.03 eV)

C[C@H]1O[C@@](C)(CN)[C@H]1C → C/C=C(/C)CN.CC=O (retro-[2+2] cycloaddition)

Reactant (Å):
C -1.458 -1.910 -1.326
C -1.377 -0.900 -0.212
O -0.397 -1.263 0.785
C 0.143 0.087 0.806
C -0.285 0.816 2.059
C 1.653 0.008 0.676
N 2.258 1.338 0.623
C -0.698 0.466 -0.442
C 0.017 0.667 -1.764
H -2.192 -1.600 -2.070
H -0.494 -2.041 -1.814
H -1.769 -2.871 -0.921
H -2.358 -0.791 0.258
H 0.068 1.845 2.035
H -1.372 0.809 2.144
H 0.133 0.323 2.937
H 2.018 -0.501 1.569
H 1.902 -0.629 -0.177
H 3.237 1.289 0.863
H 2.210 1.711 -0.316
H -1.360 1.310 -0.254
H -0.699 0.668 -2.587
H 0.747 -0.116 -1.964
H 0.531 1.628 -1.784

Transition state (Å), 2.55 eV above it:
C -1.609 -1.853 -1.293
C -1.101 -1.168 -0.049
O -0.089 -1.727 0.570
C 0.170 0.405 0.718
C -0.470 0.788 1.998
C 1.651 0.177 0.747
N 2.264 1.508 0.623
C -0.540 0.545 -0.497
C 0.170 0.567 -1.825
H -2.404 -1.290 -1.783
H -0.796 -2.038 -1.992
H -2.006 -2.820 -0.974
H -1.941 -0.820 0.573
H -0.121 1.800 2.224
H -1.554 0.809 1.921
H -0.159 0.125 2.801
H 1.920 -0.252 1.709
H 1.931 -0.534 -0.026
H 3.202 1.492 0.998
H 2.337 1.774 -0.349
H -1.444 1.143 -0.434
H -0.545 0.446 -2.636
H 0.893 -0.245 -1.901
H 0.694 1.510 -1.997

Product (Å), at +0.27 eV:
C -1.387 -2.493 -0.781
C -1.023 -2.109 0.617
O 0.033 -2.367 1.142
C 0.131 0.891 0.386
C -0.516 1.199 1.704
C 1.561 0.436 0.477
N 2.410 1.566 0.877
C -0.531 1.043 -0.770
C -0.013 0.828 -2.158
H -1.775 -1.622 -1.309
H -0.525 -2.901 -1.302
H -2.185 -3.237 -0.749
H -1.804 -1.567 1.181
H 0.071 1.944 2.239
H -1.530 1.575 1.575
H -0.546 0.306 2.332
H 1.629 -0.324 1.255
H 1.877 -0.037 -0.455
H 3.357 1.250 1.040
H 2.449 2.244 0.128
H -1.560 1.384 -0.707
H -0.559 0.031 -2.666
H 1.043 0.571 -2.178
H -0.151 1.731 -2.755

Bond lengths, start to saddle to product (Å; atoms in order): C2–C8 1.54, 1.86, 3.48; O3–C4 1.45, 2.15, 3.35


C/C(=C\CF)C(=S)N=N → C/C([C]S)=C\CF.N#N (loss of nitrogen)

Reactant (Å):
C 1.662 -0.146 0.725
C 0.234 -0.091 0.268
C -0.226 0.544 -0.833
C 0.481 1.336 -1.874
F 1.845 1.455 -1.715
C -0.747 -0.792 1.099
S -0.388 -1.607 2.458
N -2.145 -0.697 0.586
N -3.031 -1.264 1.232
H 1.744 0.269 1.728
H 1.986 -1.184 0.793
H 2.318 0.393 0.056
H -1.290 0.490 -1.025
H 0.302 0.879 -2.850
H 0.062 2.345 -1.897
H -2.614 -1.736 2.070

Transition state (Å), 0.75 eV above it:
C 1.738 -0.156 0.760
C 0.320 -0.076 0.266
C -0.136 0.561 -0.836
C 0.571 1.353 -1.876
F 1.934 1.461 -1.694
C -0.723 -0.731 1.011
S -0.716 -1.594 2.349
N -2.769 -0.724 0.463
N -3.272 -1.345 1.293
+++

**Result**
C -1.387 -2.493 -0.781